Tuesday, December 16, 2008

The boys woke up around 8:30. Adam always acts like he doesn’t want to be lifted out of the crib in the morning. When I reach my hands to pick him up he says, “No” and lies down. Jacob and Adam rode the tractor and cart together this morning. Jacob looked at me as he pulled Adam in the cart behind him and said, “A hay ride!” It was so fun to watch them ride all over the house like this. Then they carried a piece of packing material and pretended to be selling cupcakes. I loved watching Adam pick up a “cupcake” and pretend to eat it or he'd hand it to me to eat. Then Jacob put the packing material around his waste and said, “Were buckled up” and he had Adam hold it from behind. We watched Clifford as we ate breakfast. After Adam finished what was in his bowl he said, “Nore (More)”. As I poured a few more cheerios into his bowl he said, “A lot!” Around 10am we headed to the library to take back some books and dvd’s. The temperature was in the single digits, though it didn’t feel as cold as yesterday because of the wind. Then we headed to Nana’s house. On the way we stopped at Tim Horton’s for a coffee and donuts. It was around 11am when we got to her house. Nana wasn't there yet but the boys were very excited to see Aunt “Bippi” was. We took the boys down to the basement to play. Adam loved putting “chap stick” on our lips with the pretend lipstick. Jacob had fun playing “ambulance”. The boys loved running around the basement making siren sounds. Adam lost his sock and said, "My tock (sock), burr". The basement floor is cold. Soon after the boys finished their lunch Nana arrived. Jared got there around 1:30. We left soon after that to make Adam’s 2:10 appointment with the Urologist. Jacob was excited to stay with Nana and Aunt “Bippi”. Adam loved looking at the fish in the waiting room. We all had fun playing on the train table. Adam did great during his appointment, and only cried during the exam. Adam is going to need surgery for circumcision revision. After discussing options woth the doctor, we decided to wait 6 more months for a recheck appointment. Due to a “fat pad” in that area, if the surgery were done now he’d also need liposuction. On the way back to Mom’s house we stopped at Salvation Army and Best Buy. We then went to Grandpa’s house to decorate Christmas cookies. It was around 4:30 so I lay Adam down in the playpen for a late nap. He fell asleep very quickly. Grandpa, Mom, Kenzie, Jacob, Jared and I all had fun decorating the cookies. Decorating sure is faster with lots of help. Afterward Jared, Kenzie, and Jacob had fun playing together. We woke Adam up just before leaving around 6:30. Stopped at Kohl’s before going over to Mom’s house for dinner. Thanks Mom for dinner. The boys had more fun playing in the basement. We headed home around 8pm. It was snowing when we left. Were supposed to get 2-4 inches of snow tonight. The goats and sheep were loose in the barn. We’ll catch them tomorrow. In the mail we got the new LCD screen for my camera. Jared fixed that while I got the boys tucked in bed. It’s nice to again see what I’m taking a picture of. Then Jared hooked the converter box to our tv. Were used to a fussy picture – its nice to see it so clear and we also get more channels.


Anonymous said...

Great stories for yesterday. You have snow...we got a bit of ice. Stayed home all day yesterday knitting stocking hats. My hands are fat and they hurt this morning. Doing a hat in one day I guess is a bit much. But it was fun at the time. We'll use them at Bread and Bowl. I guess it's church day for both of us. Hope the roads are o.k.

Anonymous said...

Good stories.

The cookies sure look good.

Anonymous said...

Wow, a hat a day is fast knitting. We got about 4 inches of snow last night. I start watching the children at church again in January.

Melissa said...

[a table of results, not part of this piece]
<<<
Calculated reaction path (gas phase, no zero-point energy; ±0.5 kcal/mol)

S=C(Br)[C@]12N[C@H]1O2 → N=C(C=O)C(=S)Br

9
reactant, positions in Å
S -0.294 -1.858 -2.048
C -0.699 -1.090 -0.698
Br -2.418 -1.199 0.116
C 0.182 -0.223 0.042
N 0.100 0.494 1.320
C 0.485 1.148 0.093
O 1.505 0.242 -0.350
H 0.934 0.274 1.865
H 0.152 2.044 -0.395

9
transition state, 5.3 kcal/mol above the reactant
S -0.356 -1.771 -2.058
C -0.769 -1.111 -0.656
Br -2.330 -1.600 0.338
C -0.077 -0.066 0.033
N -0.001 0.641 1.216
C 0.668 1.126 -0.049
O 1.642 0.253 -0.317
H 0.656 0.243 1.887
H 0.515 2.115 -0.448

9
product, -63.4 kcal/mol relative to the reactant
S -0.517 -1.416 -1.951
C -0.548 -1.063 -0.394
Br -1.267 -2.237 0.939
C -0.084 0.234 0.172
N -0.686 0.914 1.066
C 1.204 0.842 -0.331
O 2.004 0.275 -1.026
H -1.511 0.423 1.412
H 1.353 1.860 0.060

Changing bonds at start, saddle and product (Å; atoms numbered as listed): C4–O7 1.45, 1.78, 2.41; N5–C6 1.44, 1.51, 2.35

-----

Computed reactions and their energies (gas phase, no zero-point energy; relative to the pair in contact; products in contact; closed-shell steps only)

reactant: COOCS(C)(=O)=O.[NH2-]
product: C=S(=O)([O-])COOC.N
reaction energy: -18.2 ± 0.7 kcal/mol

reactant: COOCS(C)(=O)=O.[NH2-]
product: COC=O.CS(=O)[O-].N
reaction energy: -115.5 ± 0.7 kcal/mol

reactant: C=CC=[N+](C)C.N
product: C=C([NH3+])CN(C)C
reaction energy: 9.6 ± 0.5 kcal/mol

reactant: COOCCN.C[O-]
product: CO.C[O-].NCC=O
reaction energy: -73.8 ± 0.6 kcal/mol

reactant: COOCCN.C[O-]
product: CO.COC([O-])CN
reaction energy: -70.5 ± 0.6 kcal/mol

reactant: COOCCN.C[O-]
product: CO.NCCOC[O-]
reaction energy: -76.0 ± 0.6 kcal/mol

reactant: COOCCC(C)=O.[CH2-]C#N
product: C=C([O-])CCOOC.CC#N
reaction energy: -13.4 ± 0.8 kcal/mol

reactant: COOCCC(C)=O.[CH2-]C#N
product: CC(=O)CC=O.CO.[CH2-]C#N
reaction energy: -66.8 ± 0.8 kcal/mol

reactant: COOCCC(C)=O.[CH2-]C#N
product: CC#N.CC(=O)CCOC[O-]
reaction energy: -72.5 ± 0.8 kcal/mol

reactant: COOCOC(C)=O.C[O-]
product: CC(=O)[O-].CO.COC=O
reaction energy: -116.1 ± 0.4 kcal/mol

reactant: COOCOC(C)=O.C[O-]
product: C=O.CC(=O)OC[O-].CO
reaction energy: -83.3 ± 0.4 kcal/mol

reactant: COOCc1ccc(C)cc1.[NH2-]
product: COOCc1[c-]cc(C)cc1.N
reaction energy: 1.3 ± 0.9 kcal/mol

reactant: COOCc1ccc(C)cc1.[NH2-]
product: Cc1ccc(COC[O-])cc1.N
reaction energy: -90.3 ± 0.8 kcal/mol

reactant: COOCSC.[N-]=[N+]=[N-]
product: CN=[N+]=[N-].CSCO[O-]
reaction energy: 26.2 ± 0.6 kcal/mol

reactant: C#CCOOC.[F-]
product: C#CC=O.CO.[F-]
reaction energy: -68.2 ± 0.5 kcal/mol

reactant: C#CCOOC.[F-]
product: C#CCO.C=O.[F-]
reaction energy: -68.4 ± 0.5 kcal/mol
>>>

Glad to hear you got your camera working again.

Anonymous said...

Thanks again for all the cookies for us and for grandpa. It sure was fun decorating with grandpa wasn't it. The cookies are sure yummy. You took great pictures even if you can't see what you took. I am glad your camera is working again. Love ya

Anonymous said...

My poor hands are in recovery. If I had any sense I would know a hat a day is way to much knitting. Finished another one today. I'll never learn. There is NO hope. Wow..4 inches and I would think what you had hasn't melted one bit. It's so pretty and covers up all that dead stuff. I need some outdoor pictures. I check the live cams in the UP every day. Leslie writes that they have a new snow blower, purchased a recliner and will probably get it to the house by pulling it on a sled.